AKA “Just start the damn blog already!”
Continuing the trend of stream-of-consciousness and self-indulgent narratives the likes of which I have far too few current followers to feel weird about, I’m going to blather on and on about why I should have started this a long time ago.

Next comes calculated results. The piece continues afterwards.
=====
Calculated reaction path (electronic energies, gas phase; ±0.7 kcal/mol)

N#CC1=CC(O)(Cl)C1=O → N#CC(=C=O)/C=C(\O)Cl (ring opening)

Reactant (Å):
N 1.589 0.469 -3.256
C 1.092 0.368 -2.215
C 0.492 0.212 -0.939
C -0.331 0.984 -0.197
C -0.422 0.026 0.966
O -1.689 -0.432 1.214
Cl 0.378 0.620 2.450
C 0.526 -0.874 0.101
O 1.005 -1.953 0.227
H -0.782 1.952 -0.348
H -1.641 -1.143 1.861

Transition state (Å), 34 kcal/mol above it:
N 0.663 0.217 -3.505
C 0.553 0.166 -2.352
C 0.453 0.122 -0.937
C -0.045 1.034 0.011
C -0.472 0.247 1.103
O -1.598 -0.523 1.004
Cl -0.189 0.868 2.710
C 0.797 -0.907 -0.066
O 1.442 -1.810 0.301
H 0.109 2.106 0.017
H -1.496 -1.291 1.578

Product (Å), at -4 kcal/mol:
N 0.866 0.905 -3.305
C 0.621 0.454 -2.265
C 0.315 -0.058 -0.972
C -0.038 0.859 0.114
C -0.384 0.446 1.332
O -0.406 -0.874 1.633
Cl -0.805 1.516 2.606
C 0.378 -1.389 -0.859
O 0.455 -2.537 -0.825
H -0.002 1.913 -0.105
H -0.784 -1.006 2.506

Bond lengths, start to saddle to product (Å; atoms in order): C5–C8 1.57, 2.07, 2.96


CC(=O)NC1=CC(CO)C1 → C=C(/C=C\CO)NC(C)=O (ring opening)

Reactant (Å):
C -0.010 -1.105 -1.006
C -0.275 -0.274 0.017
C -0.252 0.983 -0.808
C 0.073 0.036 -2.008
N -0.509 -0.471 1.369
C -0.828 0.529 2.257
C -1.002 0.076 3.685
O -0.938 1.690 1.924
C 1.427 0.272 -2.641
O 1.779 -0.750 -3.564
H 0.081 -2.178 -1.093
H -1.201 1.509 -0.875
H 0.532 1.695 -0.551
H -0.700 0.019 -2.778
H -0.459 -1.413 1.715
H -1.831 0.622 4.122
H -0.100 0.329 4.240
H -1.178 -0.995 3.775
H 1.422 1.198 -3.213
H 2.183 0.362 -1.853
H 1.852 -1.572 -3.075

Transition state (Å), 36 kcal/mol above it:
C -0.585 -0.959 -1.133
C -0.482 -0.045 -0.111
C -0.449 1.241 -0.717
C -0.117 -0.245 -2.277
N -0.334 -0.313 1.250
C -0.661 0.559 2.266
C -0.506 -0.009 3.655
O -1.011 1.702 2.065
C 1.323 0.151 -2.450
O 2.013 -0.833 -3.219
H -1.045 -1.939 -1.119
H -1.297 1.518 -1.320
H 0.117 2.065 -0.297
H -0.609 -0.397 -3.240
H -0.091 -1.253 1.506
H -1.283 0.410 4.285
H 0.458 0.304 4.053
H -0.557 -1.095 3.680
H 1.419 1.070 -3.024
H 1.799 0.293 -1.478
H 1.964 -1.661 -2.735

Product (Å), at -5 kcal/mol:
C -0.691 -0.640 -1.130
C -0.482 0.391 -0.102
C -0.338 1.695 -0.382
C -0.022 -0.759 -2.283
N -0.493 -0.154 1.197
C -0.502 0.516 2.394
C -0.528 -0.376 3.612
O -0.480 1.726 2.487
C 1.120 0.085 -2.756
O 2.121 -0.716 -3.374
H -1.462 -1.373 -0.910
H -0.412 2.004 -1.412
H -0.194 2.431 0.388
H -0.295 -1.562 -2.958
H -0.509 -1.156 1.246
H -1.338 -0.046 4.259
H 0.406 -0.247 4.154
H -0.661 -1.430 3.377
H 0.787 0.775 -3.531
H 1.531 0.678 -1.937
H 2.505 -1.278 -2.698

Changing bonds at start, saddle and product (Å; atoms numbered as listed): C3–C4 1.56, 2.18, 3.12
=====

For a long time I’d hide in my fortress of solitude instead of peruse through the material written every day by hundreds or thousands of intrepid explorers wandering the world to their heart’s content, sheltering myself from the multitude of fascinating journeys and experiences they were happy to share with anyone and everyone who would listen.
It’s not that I disliked them. It’s that I wanted to be there too!
I can’t live vicariously. When I read stories about amazing travel adventures (or even just a silly post about getting lost in the middle of nowhere on the other side of the planet), I can’t help but want to get out there. I’ve traveled plenty, far more so than the average person in my socioeconomic position, but like any well-seasoned drug dealer knows, it’s the moderate-use junkies that are always on the verge of going overboard with their addiction. For years I couldn’t pass by the travel section of any bookstore without sifting through oceans of guidebooks and mentally planning one adventure after another.

Get it? GET IT!?!?
Having fairly recently set out on the path of the digital nomad, I thought I’d be on track to be location-independent within a few years, and just a few years after that, I’d be able to maintain a home base of operations instead of “needing” to be on the road all the time, living cheaply, with no place to call home, and no suit and tie to wear when a wedding for a friend or loved one came to my calendar’s attention. But if I had started this back in my 20s, long-term homeless nomad would have been the perfect life for me. Now it’s a bit trickier, since I want business to go well enough to afford realistic dreams of retirement, as well as have a semi-permanent place to crash.

So, how does this all relate to procrastination? Well, I’ve always sort of put off the idea of doing a travel blog until I could “really” do it; when I could take off for a few months, do serious work building the site, post an endless stream of mesmerizingly amazing tales of intrepid adventuring, punctuated by hauntingly beautiful specimens of photography, captioned by snappy and hysterical one-liners, the gestalt of which would make readers laugh, cry, and tell their friends.
I always had excuses. Pretty good ones, too. I didn’t know a thing about web design. I didn’t like the idea of just blathering about my own experiences. I didn’t know how much “worthwhile” content I could post before running out of practical tips and just falling back on “look at me, I’m somewhere cool!” There were way too many travel bloggers already anyway. I didn’t know a thing about social media promotion. Twitter didn’t even exist during the earlier trips. I had other stuff going on. I wanted to build up some extra money first.
But you know what? That was all wrong. Totally wrong. Here’s why you should start a travel blog NOW, even if no one’s going to read it, you’ll never make a penny from your work, and it’ll still suck up some of your precious time running it:
1) You’ll remember where you’ve been.

Got any travel photos from way back in the day? Try to name the city. If you’re one of the “I like seeing little towns, too” types of people, those names will just fall out of your head. Especially when they’re in Hungary and they’re spelled Nagyberki Feherviz Termeszetvedelmi Terulet.
I’ve seen way too many churches to remember which is which, and I bet you have too. It’s not like you have to remember them all by name, but if you stick a few favorites into a blog post, you’ll caption them properly and you’ll have a record of them forever.
And it’s not just the places you’ve been, either. They’re usually not the star attraction of the show. What’s even better is…
2) You’ll remember what you did

Who can forget wild and crazy adventure times with amazing friends and ridiculous shenanigans occurring every day? Everyone, that’s who. You’ll remember plenty, but some of those stories will just fade away. Some people like to keep a journal, but why not just make it digital? You’ll have a permanent record that’ll never get water damaged, and it’ll bring you closer to your experiences. Plus they’ll have fun pictures!
You’d be surprised how easily memories start coming back when you just reminisce about one or two little things. And those are your memories! Who the hell is the Forgetfulness Fairy to think she can just take them away?
Blogging about those experiences makes them that much more memorable. Writing them down and reading through them, even if it’s just skimming a page and glancing at photos while doing site maintenance, will bring those warm and fuzzy memories rushing right back.
3) You don’t have to email everyone all the time
Tired of typing dozens of email addresses into the recipient box? Me too. Make everyone else do the work for you by telling them to just follow you on Twitter! Besides, people are plenty more likely to share a fun story if it’s on a site, rather than inside an email. And besides, why bother writing all those emails (or writing in a paper journal) when you can just take the text and post them in a blog? It’ll be there forever, like a wonderful digital diary.
4) It’ll build…

Feeling weird about starting an entire blog for just a short trip of a month or two? Well, so what? Sooner or later you’ll go on another trip anyway, and everyone getting those updates will see the rest of the record of your crazy adventures too. And they don’t care when you wrote it. Just that it’s fun to read.
And how nice will it be to look back on a decade’s worth of blogging adventures? Chances are if you keep things up you’ll have years’ worth of material, and those old stories will be just as fun to recall as the new ones, and they’ll be right there, like a photo album of your baby pictures, but twice as embarrassing.
And finally…
5) If you build it, they will come

Next comes simulation data. The text continues afterwards.
Calculated reactions and barriers (gas phase, electronic energies; products apart; closed-shell steps only; machine-learned potential)

reactant: CC(CC=O)=[C:4]=C=[CH:3][S:2][CH3:1]
product: C/C(CC=O)=[CH:4]\C#[CH:3].[CH2:1]=[S:2]
bonds: broken C1–H5, S2–C3; formed C4–H5
barrier: 182 ± 3 kJ/mol
reaction energy: 91 ± 3 kJ/mol

reactant: CS[CH:1]=C=C=[C:2](C)C[CH:3]=[O:4]
product: CS[C@H:1]1C#C[C@:2]2(C)C[C@@H:3]2[O:4]1
bonds: formed C1–O4, C2–C3
barrier: 208 ± 3 kJ/mol
reaction energy: 177 ± 3 kJ/mol

reactant: CSC=C=C=[C:1](C)[CH2:2]C=O
product: C/[S+]=C/C#C[CH:1](C)/[CH:2]=C\[O-]
bonds: broken C2–H3; formed C1–H3
barrier: 250 ± 9 kJ/mol
reaction energy: 195 ± 9 kJ/mol

reactant: CSC=C=C=C(C)[CH2:1]C=[O:2]
product: CSC=C=C=C(C)/[CH:1]=C/[OH:2]
bonds: broken C1–H3; formed O2–H3
barrier: 281 ± 3 kJ/mol
reaction energy: 23 ± 3 kJ/mol

* * *

reactant: CC[C@@]1(C)[C@:1](CC)([CH3:2])[O:3]1
product: CCC(C)([C:1](CC)=[CH2:2])[OH:3]
bonds: broken C1–O3, C2–H4; formed O3–H4
barrier: 251 ± 2 kJ/mol
reaction energy: -28 ± 2 kJ/mol

reactant: CC[C@]1(C)[O:1][C@:2]1(C)[CH2:3]C
product: CCC(C)([OH:1])/[C:2](C)=[CH:3]/C
bonds: broken O1–C2, C3–H4; formed O1–H4
barrier: 257 ± 2 kJ/mol
reaction energy: -33 ± 2 kJ/mol

reactant: CC[C@@]1(C)[O:1][C@@:2]1(C)[CH2:3]C
product: CCC(C)([OH:1])/[C:2](C)=[CH:3]\C
bonds: broken O1–C2, C3–H4; formed O1–H4
barrier: 275 ± 2 kJ/mol
reaction energy: -20 ± 2 kJ/mol

reactant: CC[C@@]1(C)[C@@:2](C)(C[CH3:1])[O:3]1
product: CCC(C)([C:2]1(C)C[CH2:1]1)[OH:3]
bonds: broken C1–H4, C2–O3; formed C1–C2, O3–H4
barrier: 284 ± 2 kJ/mol
reaction energy: -6 ± 2 kJ/mol

* * *

reactant: C[C:1](C)=C=[C:2](C)[CH:3](C)[OH:4]
product: C[CH:1](C)C#[C:2]C.C[CH:3]=[O:4]
bonds: broken C2–C3, O4–H5; formed C1–H5
barrier: 185 ± 2 kJ/mol
reaction energy: 65 ± 2 kJ/mol

reactant: CC(C)=C=[C:1](C)[CH:2](C)[OH:3]
product: CC(C)=C=[CH:1]C.C[CH:2]=[O:3]
bonds: broken C1–C2, O3–H4; formed C1–H4
barrier: 346 ± 2 kJ/mol
reaction energy: 67 ± 2 kJ/mol

* * *

reactant: B[C@H:1](C=[NH:2])[CH2:3][C@H:4](Cl)N(C)O
product: B/[CH:1]=C/[NH2:2].CN(O)[C:4](Cl)=[CH2:3]
bonds: broken C1–C3, C4–H5; formed N2–H5
barrier: 255 ± 3 kJ/mol
reaction energy: 63 ± 3 kJ/mol

reactant: B[C@H](C=N)C[C@H](Cl)[N:1]([CH3:2])[OH:3]
product: B[C@H](C=N)C[C@H](Cl)[N:1]=[CH2:2].[OH2:3]
bonds: broken N1–O3, C2–H4; formed O3–H4
barrier: 264 ± 3 kJ/mol
reaction energy: -87 ± 3 kJ/mol

reactant: B[C@H](C=N)C[C@H:1](Cl)[N:2](C)[OH:3]
product: BC(C=N)C/[C:1](Cl)=[N:2]/C.[OH2:3]
bonds: broken C1–H4, N2–O3; formed O3–H4
barrier: 317 ± 3 kJ/mol
reaction energy: -111 ± 3 kJ/mol

* * *

reactant: CC1=C2CNC[N:1]2[N:2]1C
product: C/C(C1=[N:1]CNC1)=[N:2]\C
bonds: broken N1–N2
barrier: 74 ± 3 kJ/mol
reaction energy: -208 ± 3 kJ/mol

reactant: CN1[C:1](C)=C2C[NH:4][CH2:3][N:2]21
product: CN1[CH:1](C)C(C[N:4]=[CH2:3])=[N:2]1
bonds: broken N2–C3, N4–H5; formed C1–H5
barrier: 229 ± 3 kJ/mol
reaction energy: -21 ± 3 kJ/mol

* * *

reactant: Cc1cc[cH:1]c([OH:2])c1C
product: CC1=C(C)C(=[O:2])[CH2:1]C=C1
bonds: broken O2–H3; formed C1–H3
barrier: 298 ± 2 kJ/mol
reaction energy: 71 ± 2 kJ/mol

reactant: Cc1cccc([OH:1])[c:2]1C
product: CC1=CC=CC(=[O:1])[CH:2]1C
bonds: broken O1–H3; formed C2–H3
barrier: 315 ± 2 kJ/mol
reaction energy: 76 ± 2 kJ/mol

reactant: C[c:3]1c(O)ccc[c:2]1[CH3:1]
product: C[C@:3]12C(O)=CC=C[C@H:2]1[CH2:1]2
bonds: broken C1–H4; formed C1–C3, C2–H4
barrier: 363 ± 9 kJ/mol
reaction energy: 151 ± 2 kJ/mol

reactant: Cc1c([OH:2])cc[cH:1]c1C
product: CC1=C(C)[CH2:1]C=CC1=[O:2]
Back to the text.

No one out there recommends chucking your life to run away and become a travel blogger. Any self-employed or self-produced operation is going to take an enormous amount of work, just like any other small business always has. But, chances are, you’ll put as much time into it as you’re comfortable dedicating, and readers tend only to accumulate. Haven’t posted in a year? No big deal. That one random reader you’ve got in the Falklands will still get the update anyway, and he’ll probably be happy to get it. And you’ll smile seeing the readers randomly accumulating from random corners of the Earth. Even if it’s not for the money, that’s probably going to be a good feeling.
So if you’re on the fence, just jump ship. You’ll be emailing your mom anyway to tell her you’re not dead, so you might as well just stick it into a blog post instead. You’ll be glad you did.
I totally agree, putting all of your thoughts into a blog is a great way to remember your adventures…When I returned from a year long round the world trip I was depressed and suffering from travelers blues. Starting a blog reminding me of better times really helped me to get over it and spurred me on to do some more travel. Great Post :)
Yeah, it definitely pushes you to reminisce about the positives, rather than just the thought of it being all over. For me, anyway.
It’s funny. I had the exact same reservation as you did before I started blogging. What hasn’t been said before? Whatever! It hasn’t been said by me!
Exactly. And there must be SOME people out there that want to read the way I like to write. Right? Hope so, anyway.
I love number 3! I went on a trip to a few countries in Europe this past summer and every day I would post short paragraph on Facebook sharing what I did that day. Finally someone commented and said something along the lines of “write an entire blog post why don’t you.” They were joking, but they were right! So I started a blog.
Actually, it’s brand new. To me this post was less about why I should start a travel blog, and more about why I should keep up with my travel blog!
Also, kudos for the Swanson pic.
Yeah, and now I feel silly having written all those emails to people. Never again!
I TOTALLY agree with you, there is no way I can live vicariously through anyone either! Nope. I want to be there damnit! Thankfully, I’m back out on the road again.. wheeww! Glad I randomly came across your blog.. I’ll be back.
I even get jealous when people visit places I’ve already visited. The bastards.
My blog has led to so many interesting experiences and gained me loads of great friends too. I’ll never look back!
I have really considered doing this, but there are three main reasons why I have not jumped the fence yet:
1. English is not my native language. A Scandinavien language, which only a few million people can speak is and although I speak and write English so most people can understand it, it doesn’t feel as naturel and the memories don’t come as easily reading something I have written in another language. So either I should practice my English and stick to that or my audience will be limited to the population of Denmark and then I might as well just write those emails.
2. I don’t have any stories yet. I am not an expert, actually I am as new to travelling as you can be as my first big adventure starts two weeks from now with a three and a half month i Central America. So it seems silly to put up a site without having anything at all… yet!
3. Don’t you ever feel the need for more private writtings? I mean a blog is like posting your diary on the internet and although I enjoy reading others find it hard to imagine doing so myself?
Good points! There are certainly some challenges, including these.
1) It’s certainly true that it’ll feel less “natural” if you write it in a second language, but it might be worth thinking about the idea of making it less of a personal diary, and more of a language-learning project. It might not have the sense of humor or interesting use of words that it could in a native language, but it’ll be valuable for other reasons. There are quite a few travel bloggers out there who write in a second language (and in some cases, they write each post in English, plus their own language), and you can see that many of them have been pretty successful:
Crazy Sexy Fun Traveler
Off the Path
(There are a lot of smaller ones as well; Kami and the Rest of the World, Null and Full, 25travels, Sateless Suitcase, to name a few).
2) Several successful bloggers started their sites far in advance of their travels (Getting Stamped, Never Ending Footsteps). Instead of writing about the places, they wrote about the anticipation, the planning, the excitement and fear, the costs, and all sorts of other pre-trip information. It’s useful information for readers, and that makes it good enough to write.
3) Different people have different levels of comfort when it comes to how much they want to expose. Plenty of people get a lot more personal than others, but it doesn’t make them more or less successful. Some people want to read funny stories; some people want helpful tips; some people want meaningful, heartfelt experiences, and so on. You can write at whatever level is most comfortable, and that’ll probably make the writing better, since it’ll be exactly what you want. Not every travel blog has to be soul-searching.
So I hope that’s helpful. I don’t want to be the one to make the decision for you, but just wanted to point out that it seems that a lot of people have dealt with these exact problems, and it might be useful to see how they dealt with them.
Okay, maybe I am a little more convinced, but now what? I have never made a blog before and know nothing about making a website? When I visited Blogspot it seemed pretty easy to use, but you are using WordPress? When I visited their site, my impression was that everything costed money?
Kind of. This is one of the problems with starting a blog; all the options are flawed. This site is running WordPress, but there are a million things about WordPress that annoy the hell out of me. Unfortunately, it seems to be the best option, since it has been around for a long time and has accumulated support and plugins that other platforms have not. Blogspot is incredibly limited in what you can do, as is Tumblr, and many people just eventually switch to WordPress after they’ve started with the others, though it’s not necessarily a bad idea to start there, although migration to WordPress can be challenging.
You can actually start your blog at WordPress.com for free (it’ll look like this: mysite.wordpress.com instead of mysite.com) and then migrate someday to having your own WordPress site with your own domain name, which is done by signing up with a hosting company (this can be around $8 a month or less if you sign up for a longer contract), plus the cost of the domain, which might be $20 to $40 depending on several things.
I wish it were simpler, but unfortunately the world is in the bizarre predicament of the internet being amazingly popular, but no site building options being ideal. Plenty of them are promising, but the bottom line is simply that you’ll have to learn to deal with the quirks of whatever platform you choose. I can’t see anything being better than WordPress for blogging purposes, plus there are a billion themes and plugins, but it has its weird nuisances too. The most annoying things are the fact that you write the posts and manage the sites through the WordPress interface, so you can’t see what it looks like on your specific theme; you have to save and click “preview” any time you want to evaluate what a blog post will look like. Once you get the hang of it you won’t need to view it anymore, but it’s just kinda dumb.
I’d recommend watching some video tutorials on using WordPress, see how things look, and start with the free version if you’re unsure if it’ll be a permanent investment on your part. I wish I had some get-things-started tutorials, but that’s not how I did things, so I don’t know of a certain place to go. Hope that helps, but it’s gonna be tricky.
I like Weebly (it’s more of a web design platform in general, rather than just a blogging platform), since it’s the easiest to use of anything I’ve seen, and if you don’t need all the fancy shmancy plugins, it can be fine. But it has far fewer plugin options, so it’s tough for a non-programmer to modify the site if necessary.
I’ve just started a travel blog and am loving it! Agree with what you’ve said I don’t know why I didn’t do it earlier!
Yeah, I think back to when I first started seriously traveling, and I’d have a blog 7 or 8 years old right now. I’d be the king of the world by now!
Great post! I started one for fun just to document my travels and it was wayyyy easier than emailing, calling, posting pics all the time for friends and family. I’m amazed at how it’s turned out though! Blogging is more fun than I thought :)
That’s what I thought too. Instead of emailing family and friends all those times, I could have just written blog posts.
Oh man, the last picture regarding the pigeons destroyed me. Good one, sir!
I’m off for the first time very shortly and this is something that has entered my mind previously but I am not much of a writer. I think I am now on the verge of starting one just before I leave but just need something to push me over the edge…
There are plenty of reasons to do it, and plenty of different personal goals…but I think the easiest way to get started is just to do it as a diary for your friends and family to enjoy. It takes up some time, but it might save time mass-emailing everyone.